After Reading Oe's "Prize Stock", one of the very best short stories I have ever read we moved on to poetry. I am analysing similarities and differences using the Formailst strategy. I always wanted to study the classics of poetry, not that I love poetry, I think it to be too subjective for my taste, but I am curious about why people love Emily Dickinson and Walt Whitman for example. I chose to analyze "Because I could not Stop for Death" and "I heard a Fly buzz - when I died" both by Emily Dickinson and I wanted to pick a modern poet as well. I selected Linda Pastan with "An Early Afterlife". These three poems talk about death but have very different approach and tone.
She was very strange, I guess. Poeple call her eccentric but she would not conform to the to the rules of society and, as a result, she was always in search of something and exploring the possibilities in her poems. After reading and searching I came to like her poetry and peek inside her world. Very interesting.
This semester my Comp II teacher asked us to read this book of short stories from Japanese authors. I first thought it was interesting, then naive now that she is adding more background to everything, AMAZING!
I am so appreciative of Fumiko Enchi for exposing herself and her mind to us the way she did. Truly a contemporary female author. I just finish reading "The Flower-Eating Crone"
"In my disappointment, I put the plant, now just a clump of jagged green leaves, out of sight on my balcony,and for the following year I hardly gave it a thought. But the next fall I noticed tiny, jewel-like buds forming on its leaf tips, and soon they swelled into flower all over the plant, their heavy splashes of pink and crimson petals weighing down the leaves in voluptuous profusion."
From "The Flower-Eating Crone" by Fumiko Enchi (1905-86), translated by Lucy North in "Japanese Short Stories" (Oxford University Press)
The spiked, segmented leaves of this cactus, which reach outward like claws, give this plant its popular Japanese name of kani-ba-saboten or shako-ba-saboten (meaning crab- or crayfish-leafed cactus). But to many Westerners, these exotic cacti are associated with Christmas because they bloom during the festive season. In the wild state, six species of Schlumbergera cacti grow in dry areas of southeastern Brazil, which explains why our pot-plant hybrids like well-drained soil and frost-free conditions. In Tokyo, they can usually live outside, but they are sensitive creatures, and if moved indoors at the wrong moment, as in the above story, they will drop all their promising buds.
I live in Lowell. We moved here not too long ago. We are still getting used to the area. Today I decided go on a hunt for a different playground in the nearby towns. I got the address for one that I couldn't find... it looks like a new neighborhood was created on the place where the playground used to be. Good I had the address for another one near the nonexistent one . We drove to the second one. Difficult to find behind a hardware store but a really nice place for the kids. Again, we parked in front to what seemed to be the gate for the playground but it was a "fake" gate because it was locked. Other people did the same and followed me after I asked a parent inside the playground for the entrance. We had to go in the car again and drive around the baseball field to get to the "real" gate. Kind of stupid but we finally found it. Andrew and Theo loved it. They have a big sandbox with toys and all kinds of different structures for climbing. It is very hot today and still we found a few shady spots to seat and have lunch inside the playground. We found a great new spot to have fun!
(numbers from a calculation from elsewhere)
+++
Retro-[2+2] cycloaddition, calculated barrier and reaction energy (gas phase, electronic energies; products apart; closed-shell steps only; from a machine-learned potential)

(barrier, reaction energy; eV)
ClC1(Br)C=NC1 → C#N.C=C(Cl)Br: 3.14 ± 0.09, 0.00 ± 0.02
CC1OC/C1=C(/F)NN → C=C=C(F)NN.CC=O: 2.08 ± 0.09, 0.81 ± 0.03
CC1NCN1C → C=NC.CC=N: 2.04 ± 0.02, 0.23 ± 0.02
C[C@H](F)C1=NC[C@@H]1N → C=CN.CC(F)C#N: 2.34 ± 0.09, -0.07 ± 0.02
C=C(C)C1(N)CCO1 → C=C(C)C(=C)N.C=O: 1.60 ± 0.03, 0.57 ± 0.02
CSC[C@]1(F)NP[C@H]1Cl → CSCC(=N)F.P=CCl: 2.56 ± 0.03, 1.05 ± 0.03
C/N=C1\CCC1[SiH2]Cl → C=C.CN=C=C[SiH2]Cl: 2.72 ± 0.03, 1.10 ± 0.02
CCC1(CC)COC1=O → C=C(CC)CC.O=C=O: 1.90 ± 0.02, -0.54 ± 0.02
CC1NCN1C → C/C=N\C.C=N: 2.12 ± 0.02, 0.40 ± 0.02
CCSC1CC(=O)O1 → C=C=O.CCSC=O: 2.19 ± 0.03, 0.92 ± 0.02
C=C(C)C1(N)CCO1 → C=C.C=C(C)C(N)=O: 2.27 ± 0.02, -0.30 ± 0.02
CC1NCN1C → C/C=N/C.C=N: 2.25 ± 0.09, 0.25 ± 0.02
+++
Well, finally done with my summer classes. I am still waiting to check my grades though. Hubby gets really upset about small colleges and I did had some "trouble" with the system but overall, I am really happy with it. So nothing to complain for now... let's wait for the grades and maybe I will change my mind ! LOL
Apparently, Paris Hilton's new beer commercial is too racy for the Brazilian government and they'd like to have it pulled from the air. And while I'm typically all for movements to have Paris Hilton removed from television, I find myself conflicted on this issue. Maybe because beer is involved.
This angers me on so many levels. First, I'm siding with Paris Hilton and I can't tell you how much that aggravates me. Any woman who can't keep her vagina unexposed while exiting a vehicle shouldn't get to ride in one. And what exactly is it that she's showing off? It looks as if someone kicked a Big Mac and left it in the sun for 3 days. She needs to put that thing away before it swallows someone's pet.
Horrifying crotch aside, I'm a little miffed at the Brazilian Secretariat of Women's Affairs. She says the ad for Devassa Beer devalues women, "particularly blonde women." And while I don't disagree that the ad devalues women, most of your ads devalue women, crazy lady. Why draw the line here?
The company couldn't be reached for comment. They were probably too busy giggling and toasting their brilliant decision to make this commercial. Because as history has taught us, nothing brings attention to something less than when you point at it and scream for its banishment. "This commercial devalues women. That's why everyone in the world must watch it. Look at it!"
Way to champion your cause, crazy lady.
Here's the commercial and I'm not sure what the big deal is. I've seen Brazilian baby food commercials hotter than this. It's a little racy, sure, but it's got Paris Hilton in it. What do you expect? Just to be safe, you may want to hide your pet.
Would I want to show this at a children's birthday party? Obviously not. But I see nothing worse than a Go Daddy commercial and plenty of kids saw one of those during the Super Bowl. Then again, this is Brazil we're talking about. We know how conservative they can be when it comes to sexuality.
Here's their argument: Brazil has a little rule that says beer commercials can't portray women as overtly sensual objects. Oh. I get it. But… why beer? You're saying it's okay to use a woman as an overtly sensual object to sell everything other than beer? I'm pretty sure that's insane. One more question: Then what the hell is this?
Ummm… remember that thing you said about using woman in an overtly sensual way to sell beer? And that thing you said about "particularly blonde women," much like the one humping that guy's leg in this last beer commercial?
You just don't like our favorite ho. Admit it. Why grandstand on principle and your pseudo-devaluing of women platform? And worse, put me in a position where I feel inclined to defend Paris Hilton? Damn you, Brazil. Damn you. This will not stand.
If I'm right, and you are just trying to damage the career and good name of our most beloved amateur porn star for nothing more than your own personal feelings, then I'm sorry to have bothered you.